~~~
Calculated reaction path (electronic energies, gas phase; ±0.6 kcal/mol)

CCC/C(=C/O)C(C)C → C=C.C=C(CO)C(C)C (loss of ethylene)

Reactant (Å):
C -1.53 2.13 0.87
C -0.30 2.22 -0.02
C 0.85 1.34 0.47
C 0.55 -0.13 0.38
C 0.41 -0.83 1.51
O 0.11 -2.18 1.51
C 0.42 -0.73 -1.00
C 1.46 -1.82 -1.26
C -0.99 -1.25 -1.28
H -1.91 1.11 0.92
H -2.33 2.77 0.50
H -1.30 2.45 1.88
H 0.04 3.26 -0.07
H -0.56 1.94 -1.04
H 1.74 1.56 -0.13
H 1.09 1.61 1.50
H 0.52 -0.37 2.48
H 0.12 -2.49 2.42
H 0.62 0.08 -1.71
H 1.29 -2.67 -0.60
H 2.47 -1.45 -1.08
H 1.40 -2.17 -2.29
H -1.24 -2.06 -0.60
H -1.73 -0.45 -1.15
H -1.07 -1.62 -2.30

Transition state (Å), 63 kcal/mol above it:
C -1.57 1.61 1.12
C -0.67 2.31 0.30
C 1.16 1.35 0.28
C 0.82 0.01 0.22
C 0.18 -0.47 1.39
O -0.25 -1.80 1.40
C 0.64 -0.66 -1.12
C 1.40 -1.98 -1.20
C -0.83 -0.86 -1.49
H -0.82 0.35 1.38
H -2.41 1.10 0.67
H -1.72 1.96 2.13
H -0.23 3.23 0.67
H -0.83 2.30 -0.77
H 1.61 1.82 -0.58
H 1.47 1.76 1.24
H 0.64 -0.16 2.33
H -0.75 -1.95 2.21
H 1.08 0.02 -1.86
H 1.01 -2.70 -0.48
H 2.46 -1.84 -0.98
H 1.32 -2.41 -2.20
H -1.31 -1.55 -0.79
H -1.38 0.08 -1.47
H -0.91 -1.28 -2.49

Product (Å), at 28 kcal/mol:
C -2.40 2.33 0.96
C -1.30 2.76 0.35
C 1.88 0.91 0.31
C 0.98 -0.06 0.20
C 0.21 -0.51 1.41
O 0.34 -1.92 1.57
C 0.67 -0.70 -1.14
C 1.47 -1.99 -1.34
C -0.82 -0.96 -1.34
H -0.84 -0.23 1.29
H -3.13 1.72 0.45
H -2.61 2.57 1.99
H -0.57 3.37 0.87
H -1.09 2.51 -0.68
H 2.40 1.30 -0.56
H 2.12 1.35 1.27
H 0.60 0.02 2.29
H -0.24 -2.19 2.28
H 1.00 0.01 -1.90
H 1.20 -2.73 -0.60
H 2.54 -1.80 -1.25
H 1.28 -2.40 -2.33
H -1.18 -1.71 -0.63
H -1.41 -0.05 -1.20
H -1.01 -1.34 -2.34

Bond lengths, start to saddle to product (Å; atoms in order): C1–H10 1.09, 1.49, 3.02; C2–C3 1.53, 2.06, 3.67; C5–H10 3.08, 1.30, 1.09


C=CC1(F)C=CC(Br)=C1 → C=CC1C=C(Br)C=C1F ([1,5] shift of a group)

Reactant (Å):
C -0.86 2.40 0.19
C -0.79 1.07 0.26
C 0.42 0.28 -0.15
F 1.40 1.14 -0.62
C 0.94 -0.55 1.01
C 0.78 -1.85 0.74
C 0.24 -1.97 -0.63
Br -0.13 -3.63 -1.41
C 0.06 -0.76 -1.18
H -0.03 2.98 -0.18
H -1.76 2.92 0.50
H -1.62 0.48 0.63
H 1.31 -0.10 1.92
H 1.01 -2.69 1.37
H -0.33 -0.53 -2.16

Transition state (Å), 33 kcal/mol above it:
C -0.12 2.24 0.63
C 0.11 1.08 -0.01
C 0.17 -0.37 0.92
F 0.22 -0.05 2.23
C -1.03 -0.23 0.12
C -0.85 -1.08 -1.01
C 0.39 -1.68 -0.87
Br 1.17 -2.79 -2.17
C 1.04 -1.30 0.31
H -0.69 2.29 1.54
H 0.30 3.16 0.24
H 0.68 0.99 -0.92
H -1.96 0.18 0.48
H -1.51 -1.16 -1.85
H 2.02 -1.57 0.64

Product (Å), at -2 kcal/mol:
C -1.01 2.43 0.16
C -0.18 1.43 -0.13
C 0.65 -0.59 1.09
F 0.95 -0.04 2.26
C -0.44 0.00 0.24
C -0.42 -0.93 -0.95
C 0.54 -1.85 -0.76
Br 0.99 -3.24 -1.92
C 1.23 -1.65 0.52
H -1.94 2.26 0.68
H -0.78 3.45 -0.13
H 0.75 1.62 -0.65
H -1.39 -0.07 0.77
H -1.07 -0.84 -1.80
H 2.03 -2.26 0.91

Bond lengths, start to saddle to product (Å; atoms in order): C2–C3 1.50, 1.73, 2.50; C2–C5 2.48, 1.74, 1.50


CC(C)C(O)/C(Cl)=C(/N)F → C=CC.NC(F)/C(Cl)=C\O (loss of propene)

Reactant (Å):
C -1.69 -0.14 -0.77
C -1.24 0.62 0.47
C -0.83 2.04 0.10
C -0.12 -0.10 1.24
O -0.56 -1.33 1.78
C 1.17 -0.24 0.47
Cl 2.38 0.99 0.72
C 1.51 -1.24 -0.35
N 2.71 -1.51 -0.95
F 0.61 -2.21 -0.60
H -2.01 -1.16 -0.54
H -2.54 0.37 -1.23
H -0.89 -0.19 -1.51
H -2.08 0.66 1.17
H -0.03 2.04 -0.63
H -0.49 2.60 0.98
H -1.68 2.58 -0.33
H 0.12 0.51 2.11
H -0.68 -1.95 1.06
H 3.36 -0.74 -0.93
H 2.62 -1.93 -1.86

Transition state (Å), 62 kcal/mol above it:
C -1.27 -0.07 -0.96
C -1.29 0.62 0.27
C -1.05 2.11 0.27
C 0.12 -0.20 1.53
O -0.55 -1.26 2.06
C 1.20 -0.36 0.65
Cl 2.17 1.05 0.37
~~~

Repeat everything further up word for word.

Calculated reaction path (electronic energies, gas phase; ±0.6 kcal/mol)

CCC/C(=C/O)C(C)C → C=C.C=C(CO)C(C)C (loss of ethylene)

Reactant (Å):
C -1.53 2.13 0.87
C -0.30 2.22 -0.02
C 0.85 1.34 0.47
C 0.55 -0.13 0.38
C 0.41 -0.83 1.51
O 0.11 -2.18 1.51
C 0.42 -0.73 -1.00
C 1.46 -1.82 -1.26
C -0.99 -1.25 -1.28
H -1.91 1.11 0.92
H -2.33 2.77 0.50
H -1.30 2.45 1.88
H 0.04 3.26 -0.07
H -0.56 1.94 -1.04
H 1.74 1.56 -0.13
H 1.09 1.61 1.50
H 0.52 -0.37 2.48
H 0.12 -2.49 2.42
H 0.62 0.08 -1.71
H 1.29 -2.67 -0.60
H 2.47 -1.45 -1.08
H 1.40 -2.17 -2.29
H -1.24 -2.06 -0.60
H -1.73 -0.45 -1.15
H -1.07 -1.62 -2.30

Transition state (Å), 63 kcal/mol above it:
C -1.57 1.61 1.12
C -0.67 2.31 0.30
C 1.16 1.35 0.28
C 0.82 0.01 0.22
C 0.18 -0.47 1.39
O -0.25 -1.80 1.40
C 0.64 -0.66 -1.12
C 1.40 -1.98 -1.20
C -0.83 -0.86 -1.49
H -0.82 0.35 1.38
H -2.41 1.10 0.67
H -1.72 1.96 2.13
H -0.23 3.23 0.67
H -0.83 2.30 -0.77
H 1.61 1.82 -0.58
H 1.47 1.76 1.24
H 0.64 -0.16 2.33
H -0.75 -1.95 2.21
H 1.08 0.02 -1.86
H 1.01 -2.70 -0.48
H 2.46 -1.84 -0.98
H 1.32 -2.41 -2.20
H -1.31 -1.55 -0.79
H -1.38 0.08 -1.47
H -0.91 -1.28 -2.49

Product (Å), at 28 kcal/mol:
C -2.40 2.33 0.96
C -1.30 2.76 0.35
C 1.88 0.91 0.31
C 0.98 -0.06 0.20
C 0.21 -0.51 1.41
O 0.34 -1.92 1.57
C 0.67 -0.70 -1.14
C 1.47 -1.99 -1.34
C -0.82 -0.96 -1.34
H -0.84 -0.23 1.29
H -3.13 1.72 0.45
H -2.61 2.57 1.99
H -0.57 3.37 0.87
H -1.09 2.51 -0.68
H 2.40 1.30 -0.56
H 2.12 1.35 1.27
H 0.60 0.02 2.29
H -0.24 -2.19 2.28
H 1.00 0.01 -1.90
H 1.20 -2.73 -0.60
H 2.54 -1.80 -1.25
H 1.28 -2.40 -2.33
H -1.18 -1.71 -0.63
H -1.41 -0.05 -1.20
H -1.01 -1.34 -2.34

Bond lengths, start to saddle to product (Å; atoms in order): C1–H10 1.09, 1.49, 3.02; C2–C3 1.53, 2.06, 3.67; C5–H10 3.08, 1.30, 1.09


C=CC1(F)C=CC(Br)=C1 → C=CC1C=C(Br)C=C1F ([1,5] shift of a group)

Reactant (Å):
C -0.86 2.40 0.19
C -0.79 1.07 0.26
C 0.42 0.28 -0.15
F 1.40 1.14 -0.62
C 0.94 -0.55 1.01
C 0.78 -1.85 0.74
C 0.24 -1.97 -0.63
Br -0.13 -3.63 -1.41
C 0.06 -0.76 -1.18
H -0.03 2.98 -0.18
H -1.76 2.92 0.50
H -1.62 0.48 0.63
H 1.31 -0.10 1.92
H 1.01 -2.69 1.37
H -0.33 -0.53 -2.16

Transition state (Å), 33 kcal/mol above it:
C -0.12 2.24 0.63
C 0.11 1.08 -0.01
C 0.17 -0.37 0.92
F 0.22 -0.05 2.23
C -1.03 -0.23 0.12
C -0.85 -1.08 -1.01
C 0.39 -1.68 -0.87
Br 1.17 -2.79 -2.17
C 1.04 -1.30 0.31
H -0.69 2.29 1.54
H 0.30 3.16 0.24
H 0.68 0.99 -0.92
H -1.96 0.18 0.48
H -1.51 -1.16 -1.85
H 2.02 -1.57 0.64

Product (Å), at -2 kcal/mol:
C -1.01 2.43 0.16
C -0.18 1.43 -0.13
C 0.65 -0.59 1.09
F 0.95 -0.04 2.26
C -0.44 0.00 0.24
C -0.42 -0.93 -0.95
C 0.54 -1.85 -0.76
Br 0.99 -3.24 -1.92
C 1.23 -1.65 0.52
H -1.94 2.26 0.68
H -0.78 3.45 -0.13
H 0.75 1.62 -0.65
H -1.39 -0.07 0.77
H -1.07 -0.84 -1.80
H 2.03 -2.26 0.91

Bond lengths, start to saddle to product (Å; atoms in order): C2–C3 1.50, 1.73, 2.50; C2–C5 2.48, 1.74, 1.50


CC(C)C(O)/C(Cl)=C(/N)F → C=CC.NC(F)/C(Cl)=C\O (loss of propene)

Reactant (Å):
C -1.69 -0.14 -0.77
C -1.24 0.62 0.47
C -0.83 2.04 0.10
C -0.12 -0.10 1.24
O -0.56 -1.33 1.78
C 1.17 -0.24 0.47
Cl 2.38 0.99 0.72
C 1.51 -1.24 -0.35
N 2.71 -1.51 -0.95
F 0.61 -2.21 -0.60
H -2.01 -1.16 -0.54
H -2.54 0.37 -1.23
H -0.89 -0.19 -1.51
H -2.08 0.66 1.17
H -0.03 2.04 -0.63
H -0.49 2.60 0.98
H -1.68 2.58 -0.33
H 0.12 0.51 2.11
H -0.68 -1.95 1.06
H 3.36 -0.74 -0.93
H 2.62 -1.93 -1.86

Transition state (Å), 62 kcal/mol above it:
C -1.27 -0.07 -0.96
C -1.29 0.62 0.27
C -1.05 2.11 0.27
C 0.12 -0.20 1.53
O -0.55 -1.26 2.06
C 1.20 -0.36 0.65
Cl 2.17 1.05 0.37

2014年4月9日 星期三

論佛學念頭(想法) About the notion in Buddhism

About  the notion in Buddhism
人生四大階段,前面三個階段容易看見,唯有死亡孤單而且看不到,也無法再跟旁人交代什麼感受,一切任憑活著的人想像,於是有人認為死亡前有了什麼想法 (也就是所謂念頭) 是會引導人去投胎在那邊的,比如說;我死亡前很生氣(瞋恨心)不管生氣是為了什麼 ? 都可以導引我去投胎在所謂瞋恨世界裡。
 I will write some articles in a new and easy to understand viewpoint to make Buddhist teachings easier and clearer.
About the notion in Buddhism
Everyone experiences four stages in his life ---birth, aging, illness and death. We can observe the first three stages easily. Only death is lonely and invisible. Since a dead person can not tell how he feels to other people, everything about death is but the imagination from the living people. Therefore, some people may suppose that what a man thinks (so-called a notion) before death may lead him to reincarnate in a certain world. For example, if a man were angry before his death, he would be led to a world of anger and hatred, no matter why he was so angry.

Some Buddhist teachings discuss transmigration (of the soul) and an afterlife. If there’s an afterlife, where we may reincarnate becomes important. However, Buddha also taught us about Causes, Conditions, and Karmic results (Karma). According to Karma, all the efforts in our life should be the most important. For example, if I am glad to help others in my life, I may accumulate 100 points of Karmic results of helping people. The 100-point Karmic result will not disappear completely just because I have something unpleasant with other people before my death. Contrarily, if I am not happy to help others, I will not get a 100-point Karmic result just because I have done a one-point good deed before my death.

人一生的行為就是一個記錄器,()耕耘的一切帶著()走向自己的路,自己的前途,這才是佛法要說的,死亡,人生最後階段,也是最無力的階段,真能引發什麼下一世的後果嗎 ?
The acts in one’s life are like a recorder. All your efforts lead you to your own path and to your own future. This is what Buddha really tried to teach us. Can death, the last and the most helpless stage of one’s life, result in any consequences in an afterlife?

在所有的佛經裡,都要求修學者必須要有智慧,有智慧的第一個條件是大腦要動,但是大部份的人都是照單全收,比如我前面說的,有人說動一個唸頭(想法)便可以引導你去哪裡 ?!
All Buddhist texts require practitioners to have wisdom. The pre-requisite to be wise is to have your brain question, think and distinguish. However, most people accept things without doubt, such as the argument I discussed before “a notion before death determines where you may go”.

In fact, our brain runs twenty four hours a day. What kind of inking, may I ask, is so powerful that it can lead a man to a certain world right away? Only one thought, whether good or bad, can do this. It’s the power of putting a thought into practice.

Why does a thought become so important in practice? A man who has the experience of meditation knows that once sitting down, he has all kinds of thoughts in his brain. He may be shocked by the unfamiliar self and his chaotic brain.

Many practitioners hope to have clear brains.  They hope to have brains that listen to themselves and can concentrate right away when they ask. Therefore, it becomes a common consensus that it’s wrong to have thoughts when in practice. In a silent atmosphere, even a breath appears so obvious, heavy and loud, not to mention of all the thoughts in the brain. The chaotic thoughts in the brain appear so horrible.

After being shocked by themselves, people start to feel horrible about the thoughts in their brains. From practicing meditation, torn by their own thoughts, to training themselves to concentrate over and over again, some people elevate the concentration of their brains after two or three years . The high-level practitioners start to feel the brains contain endless treasures and numerous knowledge emerged.

The process of a man finding himself and further forming a theory is just like an adventure. It’s full of tears and joys.

用腦的人相信腦,用身體的人相信身體,其實一個念頭(想法)就衹能是一個因(起頭),不管是平時的想法或者是打坐中有的念頭,都需要緣(動力作用)的助長,緣是條件成立的関鍵,更可能是一件事情或者修行成不成功的主要因素,比如說; 我想自己種菜吃,想有什麼?是一個因, 再下來從擁有種子到播下種子,到灌溉,除蟲,施肥,種種緣的條件促成,才能再論及果的收成.
Those who use their brains trust their brains, and those who use their bodies trust their bodies. Actually, a single thought can only be a Cause( start). A notion, whether in ordinary times or in meditation, needs the help of a Condition(the power of putting a thought into practice). The Condition is the crux to determine whether a condition is valid or not, and even, to determine whether a thing /practice is successful or not. For example, I want to grow some vegetables to eat. What kind of vegetable I want to eat is a Cause. The following steps of having seeds, planting seeds, watering, getting rid of bugs, and fertilizing bring about the harvest. All kinds of conditions, the Condition, contribute to Karmic results.

It’s worth celebrating if a man succeeds in cultivating his brain.  Otherwise, how can a man’s notion, I fit were so weak and powerless, can determine his own destiny

The statement that notion before death affects the last breath of many people is widely spread in the place where I live (here in Taiwan).
Master Ban Ji 
                                                                                                         Translated by Grace Tsai
                                                                                                         Proofread by Sophiea Kuo

